Ventnor and Alexandra Gardens in World War 2
There was much speculation as to the unusual activity that was witnessed around the Ventnor area in 1938 ahead of World War 2. Thundering lorries rumbled across St. Boniface Downs 750 feet above the sea and before long a web of masts and pylons were spun high above Ventnor. A chain of radar stations were built to protect the coasts of Britain, particularly the south-east, Ventnor with its four steel transmitters masts and four wooden receivers masts, was the farthest west. The state of the art Early Warning System could detect targets 250 miles away and sometimes at much greater distances if they were high flyers.
'''
Calculated relative energies of isomers, kcal/mol (gas phase, no zero-point energy; best shapes found)

isomer,energy
CC/C=C/NOC=N,0.0
C/C=C/C(C=N)NO,3.0 ± 0.6
C/C=C/[C@@H]1NO[C@H]1N,7.9 ± 0.6

isomer,energy
OC(=C\Cl)/C=C/S,0.0
O=C1C[C@@H](S)[C@H]1Cl,1.4 ± 0.5
O/C(=C\Cl)CC=S,3.3 ± 0.5
SC1C/C(=C/Cl)O1,16.5 ± 0.5
O[C@@]12C[C@@H](S1)[C@H]2Cl,24.6 ± 0.5

isomer,energy
OCC1=NCOC1Br,0.0
O=CC1(Br)COCN1,3.3 ± 0.6
OCC1OCN=C1Br,4.3 ± 0.6
C=NC(Br)(C=O)CO,10.9 ± 0.6

isomer,energy
C1=CB2CCN2O1,0.0
C=[N+]1CB1/C=C\[O-],3.3 ± 0.5
C=NC/B=C\C=O,11.0 ± 0.5
C=NCB=CC=O,11.0 ± 0.5
C1=C[B-]23C[N+]2(C3)O1,36.3 ± 0.5

isomer,energy
C=C(CCC=O)CC(=O)O,0.0
C=COCC(=C)CC(=O)O,18.1 ± 0.4
C=C1C=C(O)OC(C)OC1,22.6 ± 0.4
C=CO/C=C1/COC(O)C1,35.3 ± 0.4
C=C([CH-]/[O+]=C\C)CC(=O)O,53.7 ± 0.5

isomer,energy
OCCC1=NC=CCC1,0.0
OC/C=C1/CCC=CN1,3.1 ± 0.6
OCCC1CC=CC=N1,5.8 ± 0.6
O[C@@H]1C[C@@]12CCCC=N2,11.5 ± 0.6
OCC[C@@H]1N=C[C@@H]2C[C@@H]21,12.2 ± 0.6
C=C/C=N\C(=C)CCO,23.1 ± 0.6

isomer,energy
O=C1C(CCl)=COC1Cl,0.0
C=C(CCl)C(=O)C(=O)Cl,1.8 ± 0.6
O=C(Cl)C1=C(CCl)CO1,23.7 ± 0.6

isomer,energy
CN1CC(=O)CCP1C,0.0
CN1C=C(O)CCP1C,7.8 ± 0.6
CN1CC(O)=CCP1C,9.2 ± 0.6
CP1CCC2(O)CN1C2,18.3 ± 0.6
C=NP(C)CCC(=C)O,20.1 ± 0.6
C=CP(C)N(C)CC=O,24.9 ± 0.6
C=PCCC(=O)CNC,29.2 ± 0.6

isomer,energy
CC1CN=C1N,0.0
C=N/C(N)=C/C,4.1 ± 0.4
C=[NH+]/C([NH-])=C/C,37.4 ± 2.0

isomer,energy
C=C(/N=C/Cl)C(N)(N)N,0.0
C=C(C(=N)N)N(N)CCl,14.3 ± 0.6
C=C1N(CCl)NC1(N)N,25.2 ± 0.6
C[C-](C(=N)N)[N+](=N)CCl,26.8 ± 0.7
CC12N(CCl)N1C2(N)N,44.3 ± 0.7

-----

Loss of propene: 6 computed examples (gas phase, electronic energies; products apart; closed-shell steps only; from a machine-learned potential, ±0.5 kcal/mol)

barrier, reaction energy in kcal/mol
- C=CCO/C=C/[N+](=O)[O-] → C=CC.O=C=C[N+](=O)[O-]: 44, 10
- C=CCO/C=C/C1CO1 → C=CC.O=C=CC1CO1: 49, 5
- C=C/C=C/OCC=C → C=CC.C=CC=C=O: 50, 6
- C=CCC1C=COC1 → C=CC.c1ccoc1: 50, 4
- C=CCO/C=C/COC → C=CC.COCC=C=O: 51, 4
- CC(C)C1C=COC1 → C1=CCOC1.C=CC: 67, 29
'''
The page goes on here.
Nissen huts were built at the base of the masts to accommodate equipment and personnel. All over the island there sprung up anti aircraft gun sites, militia camps, including RAF Ventnor ,the smallest RAF camp in the land, and observer posts including the one at Niton.
After Chamberlain’s ‘We are at war’ speech the island expected a wave of German bombers but none came, apart from the blackout life was almost normal. However, after the fall of France in the summer of 1940 the Ventnor station tracked the approach of a number of enemy aircraft across the island on its way to attack Portsmouth. Island life changed as work began on coastal defence. The piers at the popular resorts were mined and cut in two – when Ventnor’s pier was mined it was with such force that it blow the windows out from nearby houses. Mines were laid along the beaches and pre war holiday makers were replaced with barbed wire and metal scaffolding.
Evacuees in Alexandra Gardens
31st August 1939 signaled the start of operation Pied Piper the great evacuation where one-and-a-half million people were evacuated by the British Government, in one week, to safe country areas. If schools were included in the list of evacuation areas they were closed and the children, accompanied by teachers, some mothers and helpers, were moved out.
Ten year old John Graham, sister Jessie and 11 other children, possibly more, from Reginald Road School in Southsea, Portsmouth were all evacuated at this time to Dean House in Alexandra Gardens.
Primrose and Iris Carter in garden in front of 5 and 6
'''
Calculated relative energies of isomers, kcal/mol (electronic energies, gas phase; best shapes found; ±0.3 kcal/mol)

C=CCC(O)C=O  0.0
CC1COC=C1O  1.2
C=CCOCC=O  14.7
C=CCO/C=C/O  22.9
C=C[CH-]/[O+]=C\CO  57.5

* * *

Calculated reactions, lowest barriers found (gas phase, electronic energies; relative to separate molecules; products apart, ions in contact; machine-learned potential)

**NC1=NSN=C(F)C1**
1. NC1=N[SH+][N-]C(F)=C1; Ea = 33.2 ± 0.6 kcal/mol   ΔE 22.1 ± 0.6 kcal/mol
2. N=C1CC(F)=NSN1; Ea = 52.1 ± 0.6 kcal/mol   ΔE 11.2 ± 0.6 kcal/mol
3. C=C(F)N=S.N#CN; Ea = 65.9 ± 0.6 kcal/mol   ΔE 56.6 ± 2.1 kcal/mol
4. F.NC1=NSN=C=C1; Ea = 82.0 ± 0.6 kcal/mol   ΔE 51.0 ± 0.6 kcal/mol

* * *

**C[C@H]1C[C@@](C)(S)OCC1=O**
1. CC(=S)CC(C)C(=O)CO; Ea = 40.0 ± 0.7 kcal/mol   ΔE 6.1 ± 0.7 kcal/mol
2. CC1=CC(C)C(=O)CO1.S; Ea = 53.5 ± 0.8 kcal/mol   ΔE 18.7 ± 0.7 kcal/mol
3. C=C1CC(C)C(=O)CO1.S; Ea = 54.0 ± 0.7 kcal/mol   ΔE 22.2 ± 0.7 kcal/mol
4. C[C@H]1C[C@]2(C)OC[C@@]1(O)S2; Ea = 55.4 ± 0.7 kcal/mol   ΔE -0.5 ± 0.7 kcal/mol
5. C=C(S)CC(C)C(=O)CO; Ea = 71.5 ± 0.7 kcal/mol   ΔE 13.0 ± 0.7 kcal/mol
6. CO[C@@]1(C)C[C@H](C)C(=O)S1; Ea = 72.8 ± 0.7 kcal/mol   ΔE -7.2 ± 0.7 kcal/mol
7. C/C(S)=C/C(C)C(=O)CO; Ea = 75.3 ± 0.7 kcal/mol   ΔE 11.5 ± 0.7 kcal/mol
8. CC(=S)OCC(=O)C(C)C; Ea = 77.1 ± 0.7 kcal/mol   ΔE 5.5 ± 0.7 kcal/mol

* * *

**CC#C/C=C1\CCNC1N**
1. CC=C=CC1=CCNC1N; Ea = 51.5 ± 0.7 kcal/mol   ΔE 2.3 ± 0.7 kcal/mol

* * *

**CN1O/C(=C\O)C1(C)C**
1. CN1C(O)C(=O)C1(C)C; Ea = 22.0 ± 2.1 kcal/mol   ΔE -47.8 ± 0.6 kcal/mol

* * *

**C=C(O)SCF.C=C1NOC1=S**
1. O=C(CCC1NOC1=S)SCF; Ea = 20.8 ± 0.8 kcal/mol   ΔE -43.3 ± 0.8 kcal/mol
2. C=C1NOC1=S.CC(=O)SCF; Ea = 23.4 ± 0.9 kcal/mol   ΔE -18.7 ± 0.8 kcal/mol
3. CC(O)(CC1=NOC1=S)SCF; Ea = 28.3 ± 0.9 kcal/mol   ΔE -28.7 ± 0.8 kcal/mol
4. C=C([O-])SCF.CC1=[NH+]OC1=S; Ea = 38.0 ± 2.2 kcal/mol   ΔE 22.6 ± 2.4 kcal/mol

* * *

**C=CCO/C=C\C(C)=O**
1. C=CCC(C=O)C(C)=O; Ea = 34.5 ± 0.4 kcal/mol   ΔE -15.5 ± 0.4 kcal/mol
2. CC1(O)C=COC=CC1; Ea = 40.1 ± 0.4 kcal/mol   ΔE -7.5 ± 0.4 kcal/mol
3. CC1=C[C@H]2C[C@H](CO2)O1; Ea = 40.7 ± 0.4 kcal/mol   ΔE -17.7 ± 0.4 kcal/mol
4. C=CC.CC(=O)C=C=O; Ea = 45.3 ± 0.4 kcal/mol   ΔE -0.2 ± 0.4 kcal/mol
5. C=CCO/C(C)=C\C=O; Ea = 51.9 ± 0.4 kcal/mol   ΔE 2.5 ± 0.4 kcal/mol
6. C=CCOC=C=C(C)O; Ea = 66.5 ± 0.4 kcal/mol   ΔE 24.6 ± 0.4 kcal/mol
7. CC(=O)C1CC=COC1; Ea = 68.8 ± 0.4 kcal/mol   ΔE -21.9 ± 0.4 kcal/mol
'''
(end of the data)
Mr and Mrs Phillips owned 6 Alexandra Gardens and by 1938 had acquired number 5 and joined the two houses together. The Phillips gave a home to all 13 children and two helpers, Mrs May Carter, mother of two of the other children and John and Jessie’s step mother Winifred Graham. When the children arrived they attended Albert Street School. This was a small school but before long was over subscribed and the children were moved to St. Boniface School for their remaining time here. As John Graham reminisces he recalls the pylons on top of St. Boniface Downs, four wooden and four steel, the reinforced basement in Dean House and the putting green in the garden. He also believes seeing what remained of the Black Watch Royal Highland Regiment coming ashore on Ventnor beach during the Dunkirk evacuation in June 1940. The children stayed at Dean house until October 1940.
The Evacuees at Dean House 1939:
John & Jessie Graham, Primrose & Iris Carter, the two Fisher Brothers, the two Rappie Brothers, Dorothy & Derek Hall, Aubrey Basset, David Todd and Barbara Knight.
Foot notes:
David Todd’s father served on board HMS Emerald.
+++
Computed reactions and their energies (gas phase, electronic energies; reactants and products apart; closed-shell steps only)

**C=C([SiH3])CO/C=C\N**
- C=C([SiH3])CC(N)C=O: reaction energy -68 ± 2 kJ/mol  ([3,3] sigmatropic shift)
- N=C[C@H]1C[C@H]([SiH3])CO1: reaction energy -78 ± 2 kJ/mol
- C=C1COC(CN)[SiH2]1: reaction energy -54 ± 2 kJ/mol

* * *

**CC1CCCN(O)/C1=C(\Cl)Br**
- C[C@H]1CCC[N+]([O-])=C1[C@H](Cl)Br: reaction energy -44 ± 3 kJ/mol  ([1,4] hydrogen shift)
- C[C@H]1CCCN2[C@]1(O)[C@@]2(Cl)Br: reaction energy -106 ± 3 kJ/mol
- C=CC[C@H](C)/C(=N/O)[C@H](Cl)Br: reaction energy 8 ± 3 kJ/mol
- C=CC[C@H](C)/C(=N\O)[C@H](Cl)Br: reaction energy 12 ± 3 kJ/mol
- C[C@H]1CCCN2O[C@@]12[C@H](Cl)Br: reaction energy -7 ± 3 kJ/mol
- CC1CCN(CO)/C1=C(\Cl)Br: reaction energy -138 ± 3 kJ/mol

* * *

**C[C@H](O)[C@@H](C[SiH3])CCl**
- C=C(C[SiH3])C(C)O.Cl: reaction energy 69 ± 2 kJ/mol  (loss of hydrogen chloride)
- C/C=C(/C[SiH3])CCl.O: reaction energy 51 ± 2 kJ/mol  (loss of water)
- CCC(CCl)C[SiH2]O: reaction energy -164 ± 2 kJ/mol
- CC=O.[SiH3]CCCCl: reaction energy 59 ± 2 kJ/mol  (loss of acetaldehyde)
- C.O=CC(C[SiH3])CCl: reaction energy 55 ± 2 kJ/mol  (loss of methane)
- C[C@H]([C@H](C)O)[C@H]([SiH3])Cl: reaction energy 7 ± 2 kJ/mol

* * *

**C=CCO/C=C\CCO**
- C=CCC(C=O)CCO: reaction energy -75 ± 2 kJ/mol  ([3,3] sigmatropic shift)
- C=CC.O=C=CCCO: reaction energy 13 ± 2 kJ/mol  (loss of propene)
- C=CCOCC=C.C=O: reaction energy 98 ± 2 kJ/mol  (loss of formaldehyde)
- C=C/C=C\OCC=C.O: reaction energy 31 ± 2 kJ/mol  (loss of water)
- OCCC1CC=COC1: reaction energy -100 ± 2 kJ/mol

* * *

**CC(C)C(O)=C=C=C=S**
- CC(C)C(=O)C#CC=S: reaction energy -50 ± 3 kJ/mol  ([1,5] hydrogen shift)
- CC(C)C(=O)C=C=C=S: reaction energy -70 ± 3 kJ/mol  ([1,3] hydrogen shift)
- CC(C)C(=O)C1=CC1=S: reaction energy -29 ± 3 kJ/mol
- CC(C)=C(O)C#CC=S: reaction energy -38 ± 3 kJ/mol  ([1,5] hydrogen shift)

* * *

**C#C[C@H]1O[C@@H]1C#CSC**
- C#CC(=O)CC#CSC: reaction energy -101 ± 3 kJ/mol
- C#CC(=O)C=C=CSC: reaction energy -113 ± 3 kJ/mol

* * *

**C=C(OP)OC(C)(F)COC**
- CC(=O)OP.CO/C=C(\C)F: reaction energy -18 ± 3 kJ/mol
- C=C(OP)O/C(C)=C/OC.F: reaction energy 82 ± 3 kJ/mol  (loss of hydrogen fluoride)
- C=C(COC)OC(=C)OP.F: reaction energy 88 ± 3 kJ/mol  (loss of hydrogen fluoride)
- C=C(F)COC.C=C(O)OP: reaction energy 99 ± 3 kJ/mol
- C#COP.COCC(C)(O)F: reaction energy 165 ± 3 kJ/mol
- C=COC(C)(F)COC.O=P: reaction energy 70 ± 3 kJ/mol

* * *

**C=COCC(=C)F**
- C=C(F)CCC=O: reaction energy -84 ± 2 kJ/mol  ([3,3] sigmatropic shift)
- C=C(C)F.C=C=O: reaction energy 2 ± 2 kJ/mol  (loss of ketene)
- C=C(F)[CH-]/[O+]=C\C: reaction energy 158 ± 2 kJ/mol  ([1,4] hydrogen shift)
- C#CCOC=C.F: reaction energy 118 ± 2 kJ/mol  (loss of hydrogen fluoride)
- C=C=COC=C.F: reaction energy 115 ± 2 kJ/mol  (loss of hydrogen fluoride)
- CC1C=C(F)CO1: reaction energy -65 ± 2 kJ/mol

* * *

**C/C(O)=C(/C)C(C)(Cl)Cl**
- CC(=O)/C(C)=C(\C)Cl.Cl: reaction energy 4 ± 3 kJ/mol  (loss of hydrogen chloride)
- C/C(Cl)=C(/C)C(C)(O)Cl: reaction energy -11 ± 3 kJ/mol  ([1,3] shift of a group)
- C=C(O)/C(C)=C(/C)Cl.Cl: reaction energy 60 ± 3 kJ/mol  (loss of hydrogen chloride)
- C=C(Cl)/C(C)=C(\C)O.Cl: reaction energy 50 ± 3 kJ/mol  (loss of hydrogen chloride)
- CC(=O)C(C)C(C)(Cl)Cl: reaction energy -54 ± 3 kJ/mol  ([1,3] hydrogen shift)
- C=C(C(C)=O)C(C)(Cl)Cl.[H][H]: reaction energy 104 ± 3 kJ/mol  (loss of hydrogen)
- C=C=C(C)C(C)(Cl)Cl.O: reaction energy 104 ± 3 kJ/mol  (loss of water)
+++
The father of the two Rappie Brothers served on HMS Fiji. HMS Fiji was bombed and sunk in the Battle of Crete on the 22nd May 1941. Over 500 men were rescued but 241 men went down with their ship, the father of the Rappie Brothers was one of those men.
Soldiers billeted at number 7
During World War 2 Mrs Dashwood owned number 7. During her time there, her daughter recalls, the house was used as a billet for soldiers. All the rooms were used and on one occasion she remembers her mother complaining that there were not enough washing facilities for all who billeted there. The same evening the soldiers returned with enough wash basins for all the bedrooms, although it was not clear where they had acquired them…
As the war progressed daylight raids across the island increased. Hundreds of JU87s JU88s escorted by Messerschmitt 109s made for the RAF installations above Ventnor and there was another fierce raid on Ventnor radar installations on 16th August. More incendiaries fell in a dusk to dawn raids towards the end of August on many places across the island, including Ventnor. During the Summer of the Battle of Britain, fighting in the skies over the island was watched by many islanders. On 14th November the islanders watched as continual stream of bombers droned over, for 11 hours they headed inland and returned. The next day brought news of the blitz on Coventry.
During August, September and October 1942 Ventnor suffered hit and run raids. There were many casualties and building destroyed. Hit and run raids continued in 1943 and by 1944 there was evidence of growing American air strength as islanders watched as the biggest formation of Flying Fortresses, no fewer than 135, headed for the enermy coast.
Mrs Dashwood’s daughter recalls standing on the cliffs, now the site of East Cliff car park, and watching much of the activity including dog fights over the Channel during the war years. There was an air raid shelter sited on the cliff for the safety of the residents of Dudley Road and Alexandra Gardens but it was used very little.
Of course, the Island did not suffer raids on the scale of those inflicted on the mainland towns and cities. Nevertheless, for its size it suffered heavily enough, with more than 800 casualties and nearly 11,000 buildings damaged or destroyed. The Ventnor area alone had 1,413 buildings damaged or destroyed.